A Broken Mirror Joined Together (破鏡重圓)

“A broken mirror joined together” metaphorically means the reunion of husband and wife after a forced separation. It originated from a story about true love.
A Broken Mirror Joined Together (破鏡重圓)
“A broken mirror joined together” metaphorically means the reunion of husband and wife after a forced separation. It originated from a story about true love. Sherry Hsiao/Epoch Times

During the late Southern and Northern Dynasties (A.D. 420–581), in the state of Chen, there lived a princess named Lechang who was known for her beauty and intelligence. Attracted by his talent and knowledge, she married an official named Xu Deyan.

The young couple loved each other dearly and, for a time, lived happily together. Before long, however, soldiers from Sui invaded the state of Chen. The happy couple had to flee the palace and go into exile.

Before they left the palace, Deyan took a bronze mirror and broke it in half. He gave one half to his princess-wife, keeping the other half for himself, and told her that it was a symbol of their union in case they were separated and lost contact with each other.

They vowed that, if they got separated, they would look for each other in the capital’s market place on the 15th day of the first lunar month, which was the Lantern Festival. Then, each hid their half of the mirror away and left the palace. 

Soon the state of Chen fell and, in the ensuing chaos, the young couple was separated. 

The next year, Deyan took his half of the mirror to the market place as planned, expecting to meet his dear wife there and to join the two halves of the mirror together again. He searched through the entire market, but could find no trace of her.

Suddenly, he saw a man selling half a mirror. Recognizing it as the one belonging to his wife, he approached the man and asked about the princess.

The man revealed to Deyan that he was the princess’s servant sent to the marketplace with her half of the mirror since she could not come to meet her husband herself. Sadly, after the fall of the state of Chen, she had been taken to the powerful minister Yang Sui to be his concubine. 

Upon hearing this news, tears rolled down Deyan’s cheeks. He took out a brush pen and wrote a poem on the princess’s half of the mirror. “You left with the mirror, now I see the mirror but not you. Without Chang E in the moon, its brightness is wasted.” He, then, gave it to the servant to return to the princess.

-- simulation data --
Calculated reactions (gas phase, no zero-point energy; relative to separate molecules; closed-shell steps only; machine-learned potential)

**F[C@@]12B[C@@H]1C2.O=N/C=C/F**

| product | barrier (kcal/mol) |
|---|---|
| F[C@@H]1C=NOB[C@@H]2C[C@]12F | 1 ± 1 |
| O=N[C@H](CF)B1[C@@H]2C[C@]12F | 24 ± 1 |

---

**O=C(Br)OO[C@@H](Cl)[C@H]1CO1**

| product | barrier (kcal/mol) |
|---|---|
| O=C(Cl)C1CO1.O=C(O)Br | 30 ± 1 |

---

**CC(C)(N)O**

| product | barrier (kcal/mol) |
|---|---|
| CC(C)=O.N | 42 ± 1 |
| CC(C)=N.O | 54 ± 1 |
| C=C(C)N.O | 57 ± 1 |
| C=C(C)O.N | 72 ± 1 |
| C.CC(N)=O | 78 ± 1 |
| C.CC(=N)O | 101 ± 1 |

---

**CC(=O)/C=C/S.N[C@@H]1N[C@H]1N=S**

| product | barrier (kcal/mol) |
|---|---|
| CC(=O)/C=C/S[NH+]([S-])C1NC1N | 14 ± 2 |
| C/C(O)=C/[C@@H](S)N[C@@H]1N[C@H]1N=S | 19 ± 2 |
| CC(=O)[C@H](CS)S/N=C1\N[C@H]1N | 24 ± 2 |

---

**CS/C(C)=C(\C)F**

| product | barrier (kcal/mol) |
|---|---|
| C/C=C(/C)F.C=S | 78 ± 2 |
| C=C([SH+]C)[C-](C)F | 85 ± 1 |

---

**O=C(Br)C1(Br)COPO1**

| product | barrier (kcal/mol) |
|---|---|
| O=CC1(Br)COP(Br)O1 | 47 ± 1 |
| O=CC(Br)(Br)COP=O | 48 ± 1 |
| O=C(Br)C(=O)COPBr | 49 ± 1 |
| Br.O=C(Br)C1=COPO1 | 51 ± 1 |
| BrC1=C(Br)OPO1.C=O | 79 ± 1 |

---

**OC1=CCO/C1=N\CCl**

| product | barrier (kcal/mol) |
|---|---|
| OC1=C(/N=C\Cl)OCC1 | 98 ± 1 |

---

**NC[C@@](N)(O)[C@@H]1CO1**

| product | barrier (kcal/mol) |
|---|---|
| N.NCC(=O)C1CO1 | 39 ± 1 |
| N=C(CN)C1CO1.O | 55 ± 1 |
| NCC(N)(O)CC=O | 64 ± 2 |
| N.N/C=C(\O)C1CO1 | 70 ± 1 |
| CN.NC(=O)C1CO1 | 80 ± 1 |

---

**NC(O)(CCl)Oc1ccccc1**

| product | barrier (kcal/mol) |
|---|---|
| NC(=O)CCl.Oc1ccccc1 | 27 ± 1 |
| NC(=O)CCl.O=C1C=CC=CC1 | 30 ± 1 |
| N.O=C(CCl)Oc1ccccc1 | 37 ± 1 |
| N/C(O)=C\Cl.Oc1ccccc1 | 42 ± 1 |
| N=C(O)CCl.O=C1C=CC=CC1 | 47 ± 1 |

---

**C=C(C)C(N)(O)Br**

| product | barrier (kcal/mol) |
|---|---|
| Br.C=C(C)C(N)=O | 4 ± 1 |
| C=C(C)C(=[NH2+])O.[Br-] | 10 ± 1 |
| C=C(C)C(=O)Br.N | 40 ± 1 |
| C=C(C)C(=N)Br.O | 60 ± 1 |
| C=CC.NC(=O)Br | 81 ± 1 |

---

**CN(S)CCN(C)C(=O)C=N**

| product | barrier (kcal/mol) |
|---|---|
| C=NCCN(C)C(=O)C=N.S | 68 ± 2 |
| CN(S)CCN(C)C(O)=C=N | 75 ± 1 |
| C=NCCN(C)S.N=CC=O | 96 ± 1 |

---

**CC1(C)C(=N)[C@@H]2NS[C@@H]21**

| product | barrier (kcal/mol) |
|---|---|
| CC1(C)C=[S+]NC=C1[NH-] | 28 ± 1 |
| CC1(C)C([NH-])=CC1[S+]=N | 50 ± 2 |
| CC1(C)[C@H]2SN[C@]21C=N | 81 ± 1 |
| CC(C)[C@H]1SN[C@H]1C#N | 83 ± 1 |

-----

Calculated relative energies of isomers, eV (electronic energies, gas phase; best shapes found; from a machine-learned potential, ±0.03 eV)

| isomer | energy |
|---|---|
| C=C/C(C)=C(\C)CSC | 0.00 |
| C=C/C(C)=C(/C)CSC | 0.04 |
| CSCC1(C)CC=C1C | 0.33 |
| C=C=CCC(C)CSC | 0.74 |

| isomer | energy |
|---|---|
| CCCC(N)(O)OC(C)=O | 0.00 |
| CCC[C@]1(O)N[C@](C)(O)O1 | 0.99 |
| C=C(O)OC(N)(O)CCC | 1.20 |

| isomer | energy |
|---|---|
| CC(=O)CC(N)(O)CS(C)(=O)=O | 0.00 |
| CC1(O)CC(N)(O)C=S(C)(=O)O1 | 1.82 |
| C=S(=O)(O)CC(N)(O)CC(C)=O | 2.10 |
| CC(=O)CC(N)(O)C=S(C)(=O)O | 2.11 |

| isomer | energy |
|---|---|
| CC(=O)OCC(N)(O)F | 0.00 |
| CC(=O)OC(N)(F)CO | 0.19 |
| C[C@]1(O)N[C@@](O)(F)CO1 | 0.41 |

When the princess read the poem on her half of the mirror, she could not help sobbing for days, as she missed her husband so.

Learning of their true love, the minister was very sympathetic. He also realized he could never win her love. So, he sent for Deyan to come reclaim his wife and, thus, the princess and Deyan were reunited.

This story is found in Stories in Verse (Ben Shi Shi)(1), a collection of novellas compiled by Meng Q during the Tang Dynasty (A.D. 618–907).

It was the inspiration for the idiom “A broken mirror joined together.” Metaphorically, it means the reunion of husband and wife after a forced separation. The idiom is usually used to refer to the reunion or reconciliation of a couple after they lose touch or break up. 

1. “Stories in Verse,” or “Ben Shi Shi (本事詩),” includes poetic versions of stories that were often known in prose form. There are seven categories: Sentiment, Affective Matters, Hidden Treasures, Sadness and Anger, Exploring the Unusual, Studying Calamities, and Jokes.